=====
Isomers by computed energy, kcal/mol (gas phase, electronic energies; best shapes found; machine-learned potential, ±0.6 kcal/mol)

C/C(CN)=C(\C)C(C)(O)C=S  0.0
C[C@H]([C@@](C)(O)C=S)[C@@]1(C)CN1  4.4
C[C@H](CN)[C@]1(C)O[C@@]1(C)C=S  5.5

CC(C)(Cl)C1=CNCN1  0.0
C=NCC(=N)C(C)(C)Cl  7.7
C=NC(C=N)C(C)(C)Cl  8.6
C=[NH+][CH-]C(=N)C(C)(C)Cl  21.8
CC(C)(Cl)C1=C[NH2+]C[N-]1  31.2
CC(C)(Cl)C1=[NH+][CH-]NC1  31.6

* * *

Calculated reactions and barriers (electronic energies, gas phase; reactants and products apart; closed-shell steps only)

reactant: C=C(C)[C@@H:1]1N=C[C@@H:2]1[SiH3]
product: C=C(C)/[CH:1]=N/C=[CH:2]\[SiH3]
bonds: broken C1-C2
barrier: 24 ± 1 kcal/mol
reaction energy: -14 ± 1 kcal/mol

reactant: C=C(C)[C@@H:1]1[N:2]=[CH:3][C@@H:4]1[SiH3]
product: C=C(C)/[CH:1]=[CH:4]\[SiH3].[N:2]#[CH:3]
bonds: broken C1-N2, C3-C4
barrier: 44 ± 2 kcal/mol
reaction energy: -1 ± 1 kcal/mol

reactant: C[C:2]([C@@H]1N=C[C@@H]1[SiH3:3])=[CH2:1]
product: C[C@H:2]1[C@@H]2N=C[C@@H]2[SiH2:3][CH2:1]1
bonds: broken Si3-H4; formed C1-Si3, C2-H4
barrier: 56 ± 1 kcal/mol
reaction energy: -24 ± 1 kcal/mol

reactant: C=C(C)[C@@H]1N=[CH:1][C@@H:2]1[SiH3]
product: C=C(C)C([N+]#[C-:1])[CH2:2][SiH3]
bonds: broken C1-C2, C1-H3; formed C2-H3
barrier: 76 ± 1 kcal/mol
reaction energy: -7 ± 1 kcal/mol

reactant: B[CH2:1]C(CC(C)C)=[O:2]
product: B/[CH:1]=C(/CC(C)C)[OH:2]
bonds: broken C1-H3; formed O2-H3
barrier: 44 ± 1 kcal/mol
reaction energy: -1 ± 1 kcal/mol

reactant: BCC(=[O:1])[CH2:2][CH:3](C)[CH3:4]
product: BCC([OH:1])=[CH2:2].C[CH:3]=[CH2:4]
bonds: broken C2-C3, C4-H5; formed O1-H5
barrier: 63 ± 1 kcal/mol
reaction energy: 37 ± 1 kcal/mol

reactant: BCC(=[O:1])[CH2:2]C(C)C
product: BC/C([OH:1])=[CH:2]/C(C)C
bonds: broken C2-H3; formed O1-H3
barrier: 72 ± 1 kcal/mol
reaction energy: 13 ± 1 kcal/mol

reactant: B[CH2:1][C:2](=O)[CH2:3]C(C)C
product: B[CH:1]=[C:2]=O.CC(C)[CH3:3]
bonds: broken C1-H4, C2-C3; formed C3-H4
barrier: 76 ± 1 kcal/mol
reaction energy: 9 ± 1 kcal/mol

reactant: NC[C:1](=C=[O:2])[C:3](O)(CON)[OH:4]
product: NC[C:1]#C[OH:2].NOC[C:3](O)=[O:4]
bonds: broken C1-C3, O4-H5; formed O2-H5
barrier: 47 ± 1 kcal/mol
reaction energy: 33 ± 1 kcal/mol

reactant: NC[C:1](C(O)(O)CO[NH2:3])=[C:2]=O
product: NC[CH:1]1C(O)(O)CO[NH:3][C:2]1=O
bonds: broken N3-H4; formed C1-H4, C2-N3
barrier: 56 ± 1 kcal/mol
reaction energy: -32 ± 1 kcal/mol

reactant: NC[C:1](=C=O)[C:2](O)(CON)[OH:3]
product: NC[CH:1]=C=O.NOC[C:2](O)=[O:3]
bonds: broken C1-C2, O3-H4; formed C1-H4
barrier: 58 ± 1 kcal/mol
reaction energy: 3 ± 1 kcal/mol

reactant: NOCC(O)(O)[C:3](=C=[O:4])[CH2:2][NH2:1]
product: NOCC(O)(O)[C:3]#C[OH:4].[NH:1]=[CH2:2]
bonds: broken N1-H5, C2-C3; formed O4-H5
barrier: 58 ± 1 kcal/mol
reaction energy: 60 ± 1 kcal/mol

reactant: NCC(=C=O)C(O)(O)[CH2:1][O:2][NH2:3]
product: NCC(=C=O)C(O)(O)[CH:1]=[O:2].[NH3:3]
bonds: broken C1-H4, O2-N3; formed N3-H4
barrier: 71 ± 1 kcal/mol
reaction energy: -30 ± 1 kcal/mol

reactant: NOCC(O)(O)C(C[NH2:1])=[C:2]=[O:3]
product: NOCC(O)(O)C1=[C:2]([OH:3])[NH:1]C1
bonds: broken N1-H4; formed N1-C2, O3-H4
barrier: 71 ± 1 kcal/mol
reaction energy: 16 ± 1 kcal/mol

reactant: C[C@@H:1]1[C@H:2]2[C@@H:3](O[SiH2]S)[N:4]12
product: C/[CH:1]=[CH:2]/[N:4]=[CH:3]/O[SiH2]S
bonds: broken C1-N4, C2-C3
barrier: 30 ± 1 kcal/mol
reaction energy: -36 ± 1 kcal/mol

reactant: C[C@@H]1[C@H]2[C@@H:1]([O:2][SiH2:3]S)[N:4]21
product: C[C@@H]1[C@@H]([CH:1]=[O:2])[N:4]1[SiH2:3]S
bonds: broken C1-N4, O2-Si3; formed Si3-N4
barrier: 32 ± 1 kcal/mol
=====

Repeat everything above word for word.

Isomers by computed energy, kcal/mol (gas phase, electronic energies; best shapes found; machine-learned potential, ±0.6 kcal/mol)

C/C(CN)=C(\C)C(C)(O)C=S  0.0
C[C@H]([C@@](C)(O)C=S)[C@@]1(C)CN1  4.4
C[C@H](CN)[C@]1(C)O[C@@]1(C)C=S  5.5

CC(C)(Cl)C1=CNCN1  0.0
C=NCC(=N)C(C)(C)Cl  7.7
C=NC(C=N)C(C)(C)Cl  8.6
C=[NH+][CH-]C(=N)C(C)(C)Cl  21.8
CC(C)(Cl)C1=C[NH2+]C[N-]1  31.2
CC(C)(Cl)C1=[NH+][CH-]NC1  31.6

* * *

Calculated reactions and barriers (electronic energies, gas phase; reactants and products apart; closed-shell steps only)

reactant: C=C(C)[C@@H:1]1N=C[C@@H:2]1[SiH3]
product: C=C(C)/[CH:1]=N/C=[CH:2]\[SiH3]
bonds: broken C1-C2
barrier: 24 ± 1 kcal/mol
reaction energy: -14 ± 1 kcal/mol

reactant: C=C(C)[C@@H:1]1[N:2]=[CH:3][C@@H:4]1[SiH3]
product: C=C(C)/[CH:1]=[CH:4]\[SiH3].[N:2]#[CH:3]
bonds: broken C1-N2, C3-C4
barrier: 44 ± 2 kcal/mol
reaction energy: -1 ± 1 kcal/mol

reactant: C[C:2]([C@@H]1N=C[C@@H]1[SiH3:3])=[CH2:1]
product: C[C@H:2]1[C@@H]2N=C[C@@H]2[SiH2:3][CH2:1]1
bonds: broken Si3-H4; formed C1-Si3, C2-H4
barrier: 56 ± 1 kcal/mol
reaction energy: -24 ± 1 kcal/mol

reactant: C=C(C)[C@@H]1N=[CH:1][C@@H:2]1[SiH3]
product: C=C(C)C([N+]#[C-:1])[CH2:2][SiH3]
bonds: broken C1-C2, C1-H3; formed C2-H3
barrier: 76 ± 1 kcal/mol
reaction energy: -7 ± 1 kcal/mol

reactant: B[CH2:1]C(CC(C)C)=[O:2]
product: B/[CH:1]=C(/CC(C)C)[OH:2]
bonds: broken C1-H3; formed O2-H3
barrier: 44 ± 1 kcal/mol
reaction energy: -1 ± 1 kcal/mol

reactant: BCC(=[O:1])[CH2:2][CH:3](C)[CH3:4]
product: BCC([OH:1])=[CH2:2].C[CH:3]=[CH2:4]
bonds: broken C2-C3, C4-H5; formed O1-H5
barrier: 63 ± 1 kcal/mol
reaction energy: 37 ± 1 kcal/mol

reactant: BCC(=[O:1])[CH2:2]C(C)C
product: BC/C([OH:1])=[CH:2]/C(C)C
bonds: broken C2-H3; formed O1-H3
barrier: 72 ± 1 kcal/mol
reaction energy: 13 ± 1 kcal/mol

reactant: B[CH2:1][C:2](=O)[CH2:3]C(C)C
product: B[CH:1]=[C:2]=O.CC(C)[CH3:3]
bonds: broken C1-H4, C2-C3; formed C3-H4
barrier: 76 ± 1 kcal/mol
reaction energy: 9 ± 1 kcal/mol

reactant: NC[C:1](=C=[O:2])[C:3](O)(CON)[OH:4]
product: NC[C:1]#C[OH:2].NOC[C:3](O)=[O:4]
bonds: broken C1-C3, O4-H5; formed O2-H5
barrier: 47 ± 1 kcal/mol
reaction energy: 33 ± 1 kcal/mol

reactant: NC[C:1](C(O)(O)CO[NH2:3])=[C:2]=O
product: NC[CH:1]1C(O)(O)CO[NH:3][C:2]1=O
bonds: broken N3-H4; formed C1-H4, C2-N3
barrier: 56 ± 1 kcal/mol
reaction energy: -32 ± 1 kcal/mol

reactant: NC[C:1](=C=O)[C:2](O)(CON)[OH:3]
product: NC[CH:1]=C=O.NOC[C:2](O)=[O:3]
bonds: broken C1-C2, O3-H4; formed C1-H4
barrier: 58 ± 1 kcal/mol
reaction energy: 3 ± 1 kcal/mol

reactant: NOCC(O)(O)[C:3](=C=[O:4])[CH2:2][NH2:1]
product: NOCC(O)(O)[C:3]#C[OH:4].[NH:1]=[CH2:2]
bonds: broken N1-H5, C2-C3; formed O4-H5
barrier: 58 ± 1 kcal/mol
reaction energy: 60 ± 1 kcal/mol

reactant: NCC(=C=O)C(O)(O)[CH2:1][O:2][NH2:3]
product: NCC(=C=O)C(O)(O)[CH:1]=[O:2].[NH3:3]
bonds: broken C1-H4, O2-N3; formed N3-H4
barrier: 71 ± 1 kcal/mol
reaction energy: -30 ± 1 kcal/mol

reactant: NOCC(O)(O)C(C[NH2:1])=[C:2]=[O:3]
product: NOCC(O)(O)C1=[C:2]([OH:3])[NH:1]C1
bonds: broken N1-H4; formed N1-C2, O3-H4
barrier: 71 ± 1 kcal/mol
reaction energy: 16 ± 1 kcal/mol

reactant: C[C@@H:1]1[C@H:2]2[C@@H:3](O[SiH2]S)[N:4]12
product: C/[CH:1]=[CH:2]/[N:4]=[CH:3]/O[SiH2]S
bonds: broken C1-N4, C2-C3
barrier: 30 ± 1 kcal/mol
reaction energy: -36 ± 1 kcal/mol

reactant: C[C@@H]1[C@H]2[C@@H:1]([O:2][SiH2:3]S)[N:4]21
product: C[C@@H]1[C@@H]([CH:1]=[O:2])[N:4]1[SiH2:3]S
bonds: broken C1-N4, O2-Si3; formed Si3-N4
barrier: 32 ± 1 kcal/mol

Alpha helix
Alpha helix

alpha helix

The -R groups of amino acids exist on the outside surface of the helix, whereas, the -R groups exist on the outside and inside surface of the sheet.On the other hand, the beta pleated sheet also called the b-sheet gets defined as the standard motif of the characteristic secondary structure present in the proteins. The motif located at the secondary structure of proteins and becomes standard as a coiled like or spiral right-hand confirmation that gives it the distinction of a helix, hence commonly known as an alpha helix.A α-creased sheet gets described by the arrangement of its carbonyl and amino gatherings the carbonyl groups are altogether adjusted in one heading, while all the N-H gatherings are adjusted the other way. This structure is enthusiastically less ideal than the beta-creased sheet and is genuinely unprecedented in proteins. A corresponding structure to the beta-creased sheet is the α-creased sheet. Parallel and against the same game plan is the immediate outcome of the directionality of the polypeptide chain. This action can occur in a parallel course of action or in hostile to parallel plan. This structure happens when two portions of a polypeptide chain cover each other and shape a line of hydrogen bonds with each other. The supramolecular relationship of β-sheets has embroiled in the arrangement of the protein totals and fibrils seen in numerous human sicknesses, eminently the amyloidoses, for example, Alzheimer’s malady. A β-strand is an extent of polypeptide anchor regularly 3 to 10 amino acids long with the spine in a broadened adaptation. The distinction it has over other proteins becomes the factor that it consists of strands that have a connection with at least two or three of the hydrogen atoms present within the structure that form the pleated sheet. The beta pleated sheet also called the b-sheet gets defined as the standard motif of the characteristic secondary structure present in the proteins. There are 3.6 amino corrosive deposits for each turn of the alpha-helix curl. This info gives the alpha-helix steadiness. It can either be a privilege gave or left-hand helice yet it has been demonstrated that the alpha helix loop is supported as the side chains don’t conflict. They can be found in a wide range of sorts of proteins, from globular proteins, for example, myoglobin to keratin, which is a stringy protein. It comprises of a wound polypeptide chain, in which the side chains of the amino acids broaden outward from the center, this enables it to keep up its shape.

alpha helix alpha helix

The alpha helix is the most well-known helix found in nature. Being exhausted, he drew a polypeptide chain of generally right measurements on a piece of paper and collapsed it into a helix, being mindful to keep up the planar peptide bonds. The vital minute came in the early spring of 1948 when Pauling came down with a bug and went to bed. Two key advancements in the demonstrating of the present day α-helix were: the right bond geometry, because of the precious stone structure judgments of amino acids and peptides and Pauling’s expectation of planar peptide bonds and his giving up of the suspicion of a necessary number of deposits per turn of the helix. Here, within the structure, the N-H group denotes a hydrogen bond to the C=O group called the backbone of amino acids which becomes present in four residues before the protein sequence. The motif located at the secondary structure of proteins and becomes standard as a coiled like or spiral right-hand confirmation that gives it the distinction of a helix, hence commonly known as an alpha helix. The hydrogen bonds get created within the polypeptide chain for creating helical structures.Įxist by linking of two or more than two beta strands from hydrogen bonds. The -R groups exist on the outside and inside surface of the sheet. The -R groups of amino acids exist on the outside surface. The motif located at the secondary structure of proteins and becomes standard as a coiled like or spiral right-hand confirmation that gives it the distinction of a helix.

Alpha helix